Speaker recommendations for new venture

I'm opening a new store (not an audio store), but my atmosphere will include a higher-end stereo system/2 channel for a TV.

Preamp: Right now I'm thinking a McIntosh D100 because I want to stream a music service via coax from my computer sound card and have a toslink from my DVD player.

Amp: I'm thinking bi-amping the speakers with a 200 or 225 watt four channel. ATI AT1804 or AT2004?

Speakers: The room is 24 feet by 90 feet. Any and all suggestions, passive drivers, etc, would be greatly appreciated.

I'm looking to stay in the $2000-$2500 range for the speakers, and will take ideas for new and used in that range.

-- a data listing --
<<<
Computed reactions, easiest found (electronic energies, gas phase; closed-shell steps only; ±0.03 eV)

CCCC1=NC(C)CO1
* CCCC(=O)N=C(C)C, barrier 2.93 eV   ΔE = -0.06 eV
* C=CCOC(=N)CCC, barrier 3.22 eV   ΔE = +0.78 eV
* CCC=C=NC(C)CO, barrier 3.38 eV   ΔE = +1.40 eV
* CCC/C=N/C(C)C=O, barrier 3.84 eV   ΔE = +0.75 eV
* CCCC#[N+][C-](C)CO, barrier 4.00 eV   ΔE = +2.31 eV
>>>

If it's really a single, integrated space, it's hard to believe that one pair of speakers is the best solution. Since SPL falls off at a square of distance - folks sitting 15 feet from the speakers are going to experience something quite different from those sitting 50 feet away.

You might consider running your stereo input from the preamp into that ATI four channel amp and coming out full range into two pairs of stereo speakers spaced at thirds along the 90' wall. I'd have to think that's a more workable solution for most applications.
The inverse square law (SPL falls off with the square of
distance) applies only to the direct sound. In a room,
there are two primary components of the sound field: The
direct sound, and the reflected or reverberant sound.

Unlike the direct sound, the reverberant sound is just about
constant in SPL (approximates a "steady state") throughout
the room. Up close to the speakers, the direct sound is
louder. Then as we move back, the direct sound falls off in
SPL according to the inverse square law, but the reverberant
sound stays just as loud. At some distance they become
equal in loudness, and then at greater distances the
reverberant sound is louder. There is some continued
falloff in overall SPL all the way to the back of the room
as the direct sound's contribution gets weaker and weaker,
but that falloff is asymptotic rather than linear, with the
reverberant field setting the lower limit.

(I've made a few simplifying assumptions here, such as
ignoring room boundary effects, lumping early & late
reflections together, and glossing over the transition zone,
but the general principles described are valid.)


While I completely agree that reverberant sound will mitigate the delta in SPL (from near field to distant listening), I don't think that's the relevant question here. The real question is: Will it mitigate the delta enough to be the optimal solution for the OP's application?

In almost every large commercial space that I can think of: Nightclubs and bars, restaurants, gyms, hair salons, retail stores, etc. - the preferred solution is multiple speakers. Shy of a combination retail/performance space (or possibly a pro-sound store), I'd think that very few retail businesses operating in anything like the OP's 90' by 24' room that would be best served by a single set of stereo loudspeakers - even if the power response of the speaker is essentially perfect over a very wide window.

According to the OP, he is not selling audio equipment. I am curious, are you suggesting that you think a single pair of loudspeakers is likely to be his best solution?
Imo multiple speakers done right might be a better solution, depending on what the OP is trying to accomplish. But done wrong, they would be a worse solution, from what little we know (a TV screen is sometimes involved).

If multiple speakers are used, then we should time-delay the outputs of the speakers that are farther away from the TV end of the room. Otherwise listeners will get clarity-degrading arrival time miscues - they'd hear the side speakers first and then the front speakers, and the ears would localize the sound from where it first arrives, which would be distracting if the sound is supposed to come from the TV screen. Even with such time delay, there may still be areas of good and poor intelligibility within the room.

Unamplified music, from quartets to symphony to choral groups, is "played" from one end of the room only and people seem to not mind. So too with most amplified bands, but the average amplified band is seldom the paragon of clarity.

Without knowing what the purpose of the room is, it's hard to say what the optimum system would be. It may well be multiple speakers, properly delayed.
